Dear Reader,
On this website are stories and wisdoms from many people who have had to deal with a suicide of a loved one. They have been generously shared from diverse places: Australia, Denmark, Israel, Nigeria, South Africa, United States, Canada, Brazil, Hong Kong, Russia, and the United Kingdom.
As well as honouring the heartache and loss of the suicide of a loved one, these stories shine a light on the often small acts that people use to get through such an experience. We want to mention that we understand that it is not always easy to notice or acknowledge such actions.
We are deeply appreciative of all of the stories shared here; of the tenderness, the loss, the honouring of those who have passed away and the determination shown in people’s words.
We are particularly appreciative as we know something about what it takes to deal with such an experience. We know of the agony and complexity of losing a loved one to suicide. We set off on the journey of this project pulled along by such experiences.
At times it has been a struggle for us to hold our heads up through our experience of the suicide of a loved one. But we have noticed that we are more able to do this now as a result of hearing the stories of others and we’re also able to see and tell our own stories more clearly. It is our hope that this resource will help others to hold their heads up.
Marnie Sather & David Newman
PS. We would like to acknowledge Aunty Bea Edwards who is an Aboriginal Elder who has guided us through this process. The painting Aunty Bea Edwards created has been an image that has kept us moving forward.
The story of the painting: two brothers and a son — Aunty Bea Edwards
This painting represents the strength and vulnerability of my family web and how, despite the final choice my son and brothers made, there is so much more to their story.
In this painting I have depicted my brothers and son in the form of the male Blue Wren. This is because the Blue Wren is our grandfather’s totem. I have included the goanna, echidna, butterfly, snake and tortoise as they are dreaming signs.
My mother and grandmother are represented through the butterflies, due to their courage of survival and their journey through their own lives. They reflect an intricate entanglement within the lives of my son, my brothers, and myself.
The echidna represents the fun and laughter we shared together throughout their lifetimes. The snake represents the growth that I had to make to adjust to life without the presence of their physical beings. The goanna gave me my spiritual guidance to enable my beliefs to gain strength. The tortoise showed me how to protect myself at my most vulnerable times.
I have chosen the colours that flow through me in remembrance of my loved ones and the joy of the memories I have of them. I paint my world with hope and love.
About this resource
This resource has been developed from the words, stories and knowledge of people who have lost loved ones to suicide. The first step was to develop a series of questions to help generate responses and stories from those who are bereaved by suicide. In coming up with these questions we used two forms of knowledge: knowledge from the field of narrative therapy and community work, and our own ‘insider knowledge’ of suicide – our perspective as two people who have lost loved ones ourselves.
The full list of questions can be read here.
We then sent these questions out to people who had expressed interest in responding. Their responses have been woven together to create this resource.
The following pages include many of those questions and some responses. Some of these responses have been audio recorded.
If you are need of assistance:
If you are currently struggling with suicidal thoughts, please seek assistance. If you are within Australia, please refer to the following support services. If you or someone near you is in immediate danger Call Emergency Services on 000; or Go to a hospital emergency department.
If you are outside Australia, you can find helplines in different countries here: findahelpline.com

Copy the lines below exactly.

Computed activation energies (electronic energies, gas phase; relative to separate molecules; from a machine-learned potential)

**CN1NCCC1(O)ON**
  CNNCCC(=O)ON   activation energy 32.8 ± 0.6 kcal/mol
  C=NC(O)(CCN)ON   activation energy 77.0 ± 0.7 kcal/mol

---

**CC(N)(C#CN)CF**
  CC([NH3+])(C#C[NH-])CF   activation energy 49.9 ± 0.6 kcal/mol
  C=C(C#CN)CF.N   activation energy 70.4 ± 0.6 kcal/mol
  CC(N)(C=C=N)CF   activation energy 73.2 ± 0.6 kcal/mol
  CC1(N)C/C1=C(/N)F   activation energy 73.5 ± 0.6 kcal/mol
  C#CN.C=C(N)CF   activation energy 76.2 ± 0.6 kcal/mol
  C#CN.CC(=N)CF   activation energy 79.5 ± 0.6 kcal/mol
  CC(=N)C#CN.CF   activation energy 104.6 ± 0.6 kcal/mol

---

**O=C1O[C@@H]2O[C@]12Cl**
  O=CC(=O)Cl.[C-]#[O+]   activation energy 17.0 ± 0.5 kcal/mol
  O=C=C(Cl)OC=O   activation energy 25.6 ± 0.5 kcal/mol

---

**NC(N)O.SCC1=CCO1**
  N=CN.O.SCC1=CCO1   activation energy 18.2 ± 0.7 kcal/mol
  NC(O)N/C(=C\CO)CS   activation energy 68.2 ± 0.7 kcal/mol

---

**C=CC1=NNC1.FP1OC1(F)Br**
  FP1OC(F)(Br)CC=C2CNN21   activation energy 31.4 ± 0.8 kcal/mol

---

**C=C(O)C(=C)/C(C)=N/C**
  C=C=C(C)NC.C=C=O   activation energy 43.8 ± 0.6 kcal/mol
  C=C(C(C)=O)/C(C)=N/C   activation energy 61.0 ± 0.7 kcal/mol
  C=N/C(C)=C(\C)C(=C)O   activation energy 74.5 ± 0.6 kcal/mol
  C=C1/C(=N/C)CCC1O   activation energy 82.7 ± 2.1 kcal/mol

---

**Cl/C(Br)=C1\CSNO1**
  N=[S+]C/C([O-])=C(\Cl)Br   activation energy 14.2 ± 0.6 kcal/mol
  NO/C(C=S)=C(/Cl)Br   activation energy 59.8 ± 2.1 kcal/mol

---

**C/C=C/C(=O)C(N)=S**
  C/C=C/C(=O)C(=N)S   activation energy 43.4 ± 0.6 kcal/mol
  C=C/C=C(\O)C(N)=S   activation energy 65.2 ± 0.6 kcal/mol
  C=CC.N=C1SC1=O   activation energy 68.8 ± 0.6 kcal/mol
  CCC=C=O.N=C=S   activation energy 73.5 ± 0.6 kcal/mol
  CC=C=C(O)C(N)=S   activation energy 75.4 ± 0.6 kcal/mol

Computed activation energies (electronic energies, gas phase; relative to separate molecules; from a machine-learned potential)

**CN1NCCC1(O)ON**
  CNNCCC(=O)ON   activation energy 32.8 ± 0.6 kcal/mol
  C=NC(O)(CCN)ON   activation energy 77.0 ± 0.7 kcal/mol

---

**CC(N)(C#CN)CF**
  CC([NH3+])(C#C[NH-])CF   activation energy 49.9 ± 0.6 kcal/mol
  C=C(C#CN)CF.N   activation energy 70.4 ± 0.6 kcal/mol
  CC(N)(C=C=N)CF   activation energy 73.2 ± 0.6 kcal/mol
  CC1(N)C/C1=C(/N)F   activation energy 73.5 ± 0.6 kcal/mol
  C#CN.C=C(N)CF   activation energy 76.2 ± 0.6 kcal/mol
  C#CN.CC(=N)CF   activation energy 79.5 ± 0.6 kcal/mol
  CC(=N)C#CN.CF   activation energy 104.6 ± 0.6 kcal/mol

---

**O=C1O[C@@H]2O[C@]12Cl**
  O=CC(=O)Cl.[C-]#[O+]   activation energy 17.0 ± 0.5 kcal/mol
  O=C=C(Cl)OC=O   activation energy 25.6 ± 0.5 kcal/mol

---

**NC(N)O.SCC1=CCO1**
  N=CN.O.SCC1=CCO1   activation energy 18.2 ± 0.7 kcal/mol
  NC(O)N/C(=C\CO)CS   activation energy 68.2 ± 0.7 kcal/mol

---

**C=CC1=NNC1.FP1OC1(F)Br**
  FP1OC(F)(Br)CC=C2CNN21   activation energy 31.4 ± 0.8 kcal/mol

---

**C=C(O)C(=C)/C(C)=N/C**
  C=C=C(C)NC.C=C=O   activation energy 43.8 ± 0.6 kcal/mol
  C=C(C(C)=O)/C(C)=N/C   activation energy 61.0 ± 0.7 kcal/mol
  C=N/C(C)=C(\C)C(=C)O   activation energy 74.5 ± 0.6 kcal/mol
  C=C1/C(=N/C)CCC1O   activation energy 82.7 ± 2.1 kcal/mol

---

**Cl/C(Br)=C1\CSNO1**
  N=[S+]C/C([O-])=C(\Cl)Br   activation energy 14.2 ± 0.6 kcal/mol
  NO/C(C=S)=C(/Cl)Br   activation energy 59.8 ± 2.1 kcal/mol

---

**C/C=C/C(=O)C(N)=S**
  C/C=C/C(=O)C(=N)S   activation energy 43.4 ± 0.6 kcal/mol
  C=C/C=C(\O)C(N)=S   activation energy 65.2 ± 0.6 kcal/mol
  C=CC.N=C1SC1=O   activation energy 68.8 ± 0.6 kcal/mol
  CCC=C=O.N=C=S   activation energy 73.5 ± 0.6 kcal/mol
  CC=C=C(O)C(N)=S   activation energy 75.4 ± 0.6 kcal/mol